The Goderich Signal-Star, 1961-11-02, Page 88' T (kOderlob Signal -Star, TilinrsdaY, NOVeraber 2, 1961 bore,' who will denionstrato bow • Gi Eight Day Clock; Wedding ft '441• AUBURN to decorate a cake. ' Her 85th Birthday 'i Ib Mrs. Jarvis McBride, R.R. 5, Still Ticking Time After 50 Years Goderich, celebrated her 85th AUBURN, Oct. 30. -Recent 4-H Club birthday on Tuesday, October ...: the ' fty o dmg open house in An eight day clock given by hors called on the couple at . • 31st b h 1 ' , VIsItOrs with Mrs. Herbert Gov- The Auburn i -H Club met at Ai:1117n and.a family din- ttlie Aormer Sheppardton Meth- their home on Wednesday ler were: Mr. and Mrs. Harry the home -of their assistant nertvenMg. A Eve, Leaside Leaside; Mr. and Mrs. Wil-ileader, MrS. Ed. Davies. Jan- longresident of Colborne odist Church congregatiori 50 noon, tea was served by Mrs. afternoon. During the after liam Marsh and family, of Ajax; - ! nett Dobie presided for the Township, Mrs. McBride is the meeting and the minutes were former Miss Maude Sallows, Mr. and Mrs. William Marshall, read, by the secretary, Marian daughterof owsand Jean theen lateGre T.honia acid fatnjiy, of Scarboro: Mrs. Hickey. The roll callwas an- SallShe s J. E. Mutch, of Ottawa. , swered by each telling th.e attended school at S.S. No. 1, 1‘IrS. George Kitson, of Kin- fruits they had eaten the day Colborne and the Goderich Col- fr,'-'eNNitV-41vtrieitmrs4611,Eij before the....riteeting- Um...Keith legiate. On graduation, the , tilablian, the leader;' ledhinr-thv k•viced4Vit.hedasereet4Pr :•':,,Qraharik.44,..arA.Y.4sf.'“"igt,,tngitt'Igwe.M14TA .10,ILIAV,w.win,4elle§04 Mr. and Mrs. Reg. ,84:s(itilth,' that •could lieS4effed at dinner several years untilihe as mar - Anne .and George, ° of Islington, or supper. The girls learned. rind on October 17; 1906. They spent the week -end with his about serving pineapple With took up residence on the farm mother, Mrs. Charles Asquith. ham, applesauce with pork, yvhere she still resides with Mrs. Asquith'returned to ',sling- lemon with fish and cranberries her son, George. Her husband 7"-- ton with 'them to visit there. with turkey. Jannett Dobie passed away in 1951. She has '''''------Mr---and--Mrs, -Harold Nii1.r and Marian Rickey _ made. an Another son.. Percy, who, son and son Gary, of Seaforth, apple pie assisted by several resides in Colborne Township visited last Sunday evening Members of the club. 'Apple on R.R, 5, Goderich, and one * with iMr. and Mrs. Wes. Brad- pie and cheese were served for brother, Garnet, of Drumheller. • nock. lunch at the close of the meet- Alberta, along with several Mrs. William Rath returned ing. nieces and nephews. She is a , to her home at Calmer, Al-, 7member of 'Knox Presbyterian S.S.Benefit Service berta, after a couple of weeks Church, Goderich, a.nd a home visiting with her aunt. Miss Knox 1,`_hited zii'iurch, Aub- helper of the W.M.S., a mem Margaret R. Jackson, 'and her urn, was hlled to capacity last ber of the Leeburn W.M.S. and uncle, Mr. James Jackson and Sunday evening when Rev. Bar- , Mrs. Jackson. , old Snell, of Riverside United .Mr. and Mrs. Ed. Davies visif- Church, London, was the guest ed last week -end at Fingal _and , speaker. The Dominion Life , Choir, of Kitchener, led in the , . , seruce of song. Mr. Charles e o . Mr. Ernest Durnin is a pgrandchildren._ it in Goderich hOspital suf- Scott. superintendent of the beep • 1 1 d tip wor- work at her hobby of knitting a member of the Tiger Dunlop Women's Institute. Mrs. Mc. l3ride is 1:Yery active and takes an interest „ in._ the_ affairs, of the community and --bis' • 0 finds time to years ago as a wedding gift still ticks away the time in the home of Mr. and Mrs. Walter Lena Kingswell, Mrs. Jean Cook, Mrs. Martha Rathburn, Mrs. Lenore Bradley, Mrs. Isabel Riehl and Mrs. Mamie J. Kingswell, Trafalgar street. McCabe. Mrs. John D. Crozier, granddaughter,' presided at the tea table while Mrs. George McIlwain sr., received the, r I)/ X.:arx,k,,,.„ Mrs.. Kingswell was born at Sheppardton and was a mem parth OM eh urc h irie 7-"effeWt.titiattUrIliklatr-Vgek itilitWitOtiViAltiq*Akt41.4' the"-“:ouple were at home to guest book. , friends and ' neighbors on the Mr. and Mrs. Kingswell re - occasion of their.golden wed- ceived maiy cards and con - ding anniversary. Mr. Kings- gratulatotY messages, and were well and 'his wife, the former presented with a gift of money Flora Adeline McLeod, were• Mrs_ Florence Miller on ke married'nt Nile -United -Church half of their friends and neigh parsonage by Rev. William bors. The bride and groom of Conway on October- 25, 1911. fifty ,years 84o. were guests of Mrs. Kingswell was born at honor at a family dinner in Sheppardton, while Mr. Kings - the evening, at the home of well .was born at Norwich, Ont. their son, Ralph Kingswell, They farmed at Leeburn for a Goderich, where they were pre - time eventually moving to Goderich. seated with a TV set as a gift from those present. The din - There is a daughter and two nor was attended by Mr. John sons of this marriage Mrs. Green, sr., of Port Albert, uncle George (Florence) McIlwain sr., of the couple; their immediate Hullett Township, and Hector, of_ clintor,y.a.n..d,,R40,17,13..„, aria,,,gran.deh (Item. • rich. There are also five classified ad brings quid.: fering from a fractured bone Sun ay ii in his ankle which he received ship service, assisted bv Hey, h vet iCharles Leuis and Rev. Harold w when e s pp grass at his home farm in West Snell. Several anthems were Percy McBride, while Miss sun 'g by this noted choir ,and a Waw gnash, Betty Ann Baxter had charge ipv......\,,a14.39A.Mg,52,11.arvey Aitchi--otsolo was also rendered. Rev. 9f the guest book. Pouring tea on and Kenneth an`cr-Tirs. • Aust hi, -51-wiTen am.- -vis-ired----4)-nexpectecir-k„,'neountPr" wile& thl'"lrlregdgtVOrnpt:tFk----vr'er Mrs:-,{2harles--Saunelers,. , the 's sister, Airs. he dekribed the life of Moses rich, and Mrs. Melvin Reed, Dungannon. Serving the guests were pleces of Mrs, McBride. 'Air. TM' vey Baxter, Mrs. Leon- 1/4-„ard...,,Westlarook...and Mrs. Dave Wilson. all of Goderich, and Mrs. Franklin Alitchell, Col - with former 1 t. Assistin Mrs Over sixty friends and neigh- results. McBride in receiving the guests, * was her daughter-in-law, Mrs. Herbert Govier. 1 and brought out many events The sympathy ofthis com- v;hich are happening in the inanity is extended_ to the , world. .today. Following the -sisters-of- the late-Ernie-flick4sertic...a-Le..ception was_ :'.eld ingbottom who passed away last. irr the Sunday school wherr- a.. week -end in Goderich'. Hewas musical program was put on by ' .- a resident of the Auburn com-i several members of the choir. borne Township. In the even- t..., finnity for many years. ;Mr. Oliver Anderson was chair- ing a family dinner Wag served ..,.., ... • 7:Hrs.-Donald flames. and Mrs..gn . , for _the . program of „, - to,i over -30 guest, who -are--hn, Wes. Bradnock attended -therg eehe4...-Amotig the..peakerS. mediate 'relatives of Airs. Mc - sewing course, "Focus on Fn- were Mr. Charles M. Robertson, l3ride. They were from Strath. ishes' in .Wingham recently of Goderich, and Rev. William GaltLucknow, Dungan - Taylor, of Dorchester. The buf- roy, , non and the surrounding dis- trict. Sigma -C .Boys Club and will begin their sewing , • class sponsored by the W.I. fet luncheon was served by -,- - this week in the new hall. _ the social committee of the ., . There will be no service ir6 Sunday school who - had also Knox Presbyterian Church next; served a turkey dinner to all- The 'formation of a Sigma C * Sunday owing to • anniversary 1 the choir member before the Boys' Club on the Auburn pas- . service at Blyth when Rev. service. ,•... toral charge of the United Church has been a welcoVe Thomas E. Kennedy, of Blue -I Many At New Store event in the lives of vale and Belmore, will be guest! Moreto thirteen years of _age in this than 500 persons have boys, ten. , . speaker at this -2.30 Service.' visited the new Arthur Furni- There will also be no Sabbath 1area. This group, which now ture Store since ...it was opened School next Sunday. I on- October 2Ist. - The custom- consists of 29 boys, meet every = meet - Patients in Victoria Hospital lers were greeted by Mr. Arthur, Thursday at 7 p.m. The London, now, are: - Mr. William ' I assisted by his eldest . son, in usually opens with instruc- hn, . Raymond Redmond tion as. to the nature of the Clark and Mr. Lloyd Young,JoMrs I of Colborne Township, and Mrs. land Mrs. Ed.. Stiles. • Every group. ' The boYs are now in the process of learning the Per - Themes Johnston. In St.' lady visiting; the store on open - Joseph's Hospital are Mrs. Wil-' ing day was presented with a-_. sonal 'nm and the meaning of Sigma -C. Treasurer recently bert Thom and Mrs. Gordon 1 carnation corsage and balloons is Allan Craig. It is Miller. were given to all the children. ) elected that at least one- ected. Hallowen Party The tickets on the door prize I understood e'Members of, the C.G.I.T. were in charge of 1t-'nald Ar- 1 tenth of the total budget be spent on some needy project -group enjoyed their annual thur arid the holder of the I Hallowe'en party in the Sundayithe club. Recently the lucky ticket for theloutside boys prepared the basement of EMERSON'S DRUG STORE WLBUcWSEU Saturday, November 4th bAUGHTER" !S". GETTiNG- MARRED --, :School room of Knox Presby- Mary Proctor Pop up Mester ,,, • •teran -Church. Over 25 girls was Mrs. Gordon Miller of Au- ' the manse for the construction to' k part in the grand march ' burn. Mr. Arthur sta. ted , us.lof their model railroad. by all wpich Was -judged by Mrs. Ed.tomers have come over 35 turning; out and painting the Davies and Mrs. D. A: MacKay. miles and his sales have b,,en walls. Previous to that they Prizes for fancy dress went tohad cleaned out the old clrve i^beYond all expectat ions.. FiN e Jennifer Grange-i-cornical dress, , beautiful Tall bouquets -of flo\\-1\?iendt for a skating rink in the - Judith Arthur; and the fancy ers were xeceived from various! or.Sufficientleaders have man's dress went to Laura manufac t.fft-rs and suppliers to volunteered to help Rev. Daer. Games and contests wereCharles Lewis with this club. convey congratulations nn the 1 enjoyed followed by a bounti- occasion. The old store win- he They are Messrs .Tohn Wright. ful hinth and candy. .Tohn Arthur, Walter Conning - used for floor coverings. second , ' At Baptismal 'Service fliand furniture . and storage ham and Brian Speigelberg. . Mr. and :qrs. Karl Teicifert . and family, Mrand MrsHeinzspace - - - Rutowski and family and Mr. HOLMESVILLE . . , Set For Big Sale and Mrs. Peter Hellinga at- Great preparations aro •bn;nri 1- tended a special baptismal ser- made for the first rummage: i ‘icelast Saturday at Kitchener-'- to be held in the new HOLMESVILLE. Oct. 30. - when Rev. .\ L. Conrad, pastor , Community Memorial Hal'. mi,.Attendin. the first joint sec - of St. .John's Lutheran Church 'William J. Craig has been add- tional rally of the • W.:\ I.S. and the W.A. of the U n i t e d officiated. Perry Teichert. son: ed to the I oilding carnmitteej - of Mr. and Mrs. Karl Teichert . The special horde - made bake Churches of IItironheld in the and *.n-,olika Helga Rutowski, sale will IIP 'older the direction' Auburn United Chur(.11, were: daughter of Mr. and Mrs. Heinz of the coroolo,,ce of community Orville Blake, ----Mrs. Lloyd Rutowski, were the children ladies. MrS. W. T. Robison, and I Bond, Mrs. Harry Cndmore, baptized. Godparents for Perry4the representative of the Wo- Mrs. Edward Grigg, Mrs. Nin - Were MT. and Mrs. Peter Hell- men's Institute, Mrs. George i in Heard, Mrs. Les. Jervis, :4..,..uga,_ Auburn, and the god- Millian. Convener of the vil-i Mrs. Frank McCulibugh, Mrs. parents for Angefika weieVr.t-lage-ecuivass-- tor the- homemade-I'Vm. Norman, .Mrs. Kenneth and Mrs. Lothar Schedler, of baking sale is Mrs. AV. J. Craig. I frewalf-h6 and Mi.'s' Jaek -Ye°' Kitchener. Following the ser-' Other canvassers are: Mrs. Don- ' Mr. and Mrs. Gordon Steepe vice, a luncheon was served at ald Haines Mrs.' Harold 'Web_ I and Mrs. Leone Magee attend - the home of Mr. and Mrs. , ster, Mrs. Jack Armstrong,I ed the funeral, in London, of Schedler for the immediate' Mrs. Gordon McClinchey, mrs.., the, late Mr. W. - L.- Magee, of relatives. -• Frank Raithby, Aiiss vieri'Detroit. Colborne F.' of A. Thompson. Mrs. Elliott I.app, Mr. Ted McCullough, on the Directors of the Colborne Mrs. Arthur, Grange and Mrs.istaff of the Royal Bank at Clina - Township Federation of Agri. Stanley Ball. The conveners ton, is -in Toronto, tit - culture met in the -Car-low of each section tre arranging course n connection with his Township Hall last week to plan I cars to collect all baking to he work. I for their annual: bafiquet. RI left at the Hall before one Mr. Bud Yeo has returned ' was decidedto hold it on No- o'clock on Saturday afternoon. home • from a two ,weeks' trip t, vember 21st and ask 'the mem- 1 There will also be a refresh- to Saskatchewafl. bers of the Tiger Dunlop yo..iment ,,booth in the new kitchen __ .._ • men's Institute to cater if) the 1 with Mrs. Bert Craig and Mrs. Mr. and Mrs. Harold Better dinner. The guest speaker willl Thomas Haggitt in charge. ,attended the Homecoming at be Principal 0. L. Day, of the There will, be tickets sold on The University of Western On- . • , - - the beautiful quilt which will tario, London, on Saturday. The stitute. The program for the, •e rawn or at tne grand! Mathematics and Physics class evening is to be in charge of onening of the Wall. Under the I a '36. of which Mr. Bettger is Donald Haines and Elmer direction of the finance con_ I a member, held special func- Fisher. , vener. Mr. Oliver kriderson, tions in 'Commemoration of Gets His B.A. pegree I the following reflectors have - ----- Mr. Duncan A. Mac -Kay, i canvassed the I-1 strirt (or cash teacher of U.S.S. No. 5, Hullett, donations- mrs. W. T. Pobison, 1 (Auburn school). received his, mrs. Bert Craig, Mrs Thomas \ Bachelor of Arts degree at the Haggitt, Frank Raithbv. Ken - \convocation cerembny held last neth . McDougall, Gordon Me - Friday at the University of Clinchey, John Durnin ant 'Western Ontario. Mr. MacKay Charles Millian. teacher at the Auburn school. The W.' alkerhurn Club met at beginning his ninth term as. Walkerburh Club - Born at 'Kintail, the son of the the home of Mrs HerlYert - e'Acillui-Ltelhinn Mac: Duizer with the first. vice-presi- Applications will be received ,, IIL 11111re. waansd tt , field Township- school at Kin- ing. Thank pall letters were by the undersigned until h dent, Mrs. Joe Verewey presid- . tail,\ Goderich- Collegiate Stratford Normal Schooland read from Mrs. Arthur Haver- Friday, November 17, 1961, . Fol- karrip and Mrs. James Ronson for the position of Assistant No. 10. Ashfield, Kintail school th lowing graduation, he taught at for e cu e draw, donated wedding gifts received from Crator at the Huron county b. Th and S.S. No. 3. Colborne hy Clry Duizer, was won by Museum. (Young's school) before he join- Mrs Joe Verewey. Plans were ed the Canadian Armed Forces. mad-, for the next meeting to Please state qualifications, After serving for three years he held at the home Of Mrs. marital status and age. Sal- . oversells he taught school at Grath MeClinchey when the ary range $2400.00-$3000.00 years and t en came to Au- Mrs. Graham Gross and Mrs, depending upon qualifica- -Bright's Grove. Kintail for six orbgkam .will he in charpe of burn. 1VIrs. aeXay and Miss Worthy Young. Lunch corn- ti°116' Barbara, aka MaSter johin at- mittee for the next meeting will tended -the crerhonr along be Mrs. Jack Hallam. Read- Envelopes for applications with Mi. and Weir, of London. Mrs. John ft. ingswere given by Mrs. George must be secured from the - ',011:-Thurs- .Schneitiand• Ivirs. -J. I-P-Illam. Under41184.... , - • , dav, the purOs at - the Auburn A flower contest was hold by with a bep.oiful fall bAuot Penny e was convened by 1, selreiol presented their teacher Virs. Garth McCline,hi)v. A Lowest or any application' of floWers to botbiz lor ,/ ott,the 'tilt kosident, Mrs. Leonard n(Yt ile"Si Will accepted. tistd oeetailori. .,_ .* ' Arehatnhault. Lunch mit; ' Another ' 'ferrher. 'teacher- Of tee tor this Meeting wascomMrs. itte-MilifirSelkOtirrlitfilig Ilettiert Mite. l'Vrt‘. Wililatir Little, also rOe Ved bia B.A. Thinking, Mrs.. Henry Hunking 11,0 degree at the Sand eorivOtatiO11, and Mrs. Lorne flunking. The .IVIr;,, Little it TIt sient Onlbe 'guest itt the' next meeting will twilit*staff of he city, of be Rev.1/. Punge, minister of Waterloo.. \ the 'United Church ,at Londes; A COURSE IN CONVERSATIONAL FRENCH , - - Is Under Consideration ANYONE Igl'ERESTED PLEASE CALL DR. DEMERS JA 4-9093 WILL PROVIDE A • YOU HAVE ALTERNATIVES Pia - Each week you may byy Festive Turkey Coupons and save them until the Festive Season. Your choice of Festive Turkeys will be available to you. when required In exchange for equal value In Coupe. SUPPLEMENT: ...-ituesskx.slawamostutoixg.Ttkt*,-_-- Coupons for the desired Turkey:Ng o - &IV". TABLERITE BLADE BONE REMOVED 1' 1. Read -your IGA advertisement sash week. 6. beginning Wednesday, Noventber-Istruntil Wednesday, December 27th, 1961. , 2. Watch for the advertised items that are indi. 7. ootid to carry'the Festive Turkey 100 Coupon. 3. Buy the Festive Turkey Coupon items 'ads week. 11. 4. Accumulate -sufficient Coupons to cover the cost of the Turkey of your choice., 5. IGA Festive Turkey Coupons will be redeemed for Turkeys sok( at IGA Food Markets only. BLADE or A oil SHOULDER Roast lb' AP at, inirticiAE RIB ROAST Round Bone - ROAST Well Trimmed SHORT RIB ROAST Lean Boneless POT ROAST - Ground Hourly MINCED BEEF Mix 'em or Match 'em, All Stars, Frosted KELLOGG CEREALS c Ib. 59c lb. 43c lb. 49c lb. 3 9c lb. 19c Flakes, Rice Krispies 2 for 69c There Is no limit on the quantity of Tortola width -bah be.0140144proitilingilm404 Festive Turkey Coupons are redeemed, IGA Festive Turkey Coupons may be redeemed from December 4th., to December 30th:, 1961. If you have more Coupons than the required nitmirf .9) Coupons for the Turkey desired; the balance of the Cauponvarinniemnabla on any other meat purchase up to December 30,h,,1961. Alf1,AAER CANNED FOOD SALE Mix oy Match'em Save 5c ' . 10 -oz. tins' VEGETABLE SOUP 4 for Mix or Match 'em Save 5c TOMATO SOUP, 4: km' 'Save 7c TOMATO __JUICE 2 f°I. Mix or Match 'em . Save 5c CHOICE PEAS 4 for Choice_ Save 5c Choice CREAM CORN 4 f°r 49 c 10-0Z. tins 49c 48 -oz. tins 55c 15.oz. tins 65c 15 -oz. tins 65c Save 3c 11-0zbtls. TOMATO CATSUP 2 for 39C -SNOBOY- SUNKIST - E 69ORANGESUNKIST VhENCA 5,1b. CUCUMBERS No.1 FLORIDA Perfect Slicers 3 for 2 5c RADISHES No.1FLORIDA.Garden Fresh 3 Poly Bags 25c The Car King won't let Bill Belling or Ralph Park- inson drive their 1962 Demonstrators until they sell their 1961 Vauxhalls. So they're hot to 'make a trade on your terms. Get a great deal - see these boys today! FREEZER FEATURE SWANSON'S TV DINNER 11-oi. PK G. 65 - „ 2 DEMONSTR,A TORS Left -Save Hundreds i1 BEZW, icotasti .• OletTr, qounty of Huron, Court Italie • Goderich, Seseeimitseatimmiselasellem YOUR CHOICE • 65USED 'CARS LARGEST SELECTION IN HURON COUNTY 4105 Down 48 Months to Pay ' MOTORS LTD. PHONE- '78 ZURICH PHONE 608 EXETER mommemmlimeememkileellmaiemmi60611k • 10$ FESTIVE TURKEY COUPON WITH TVI( PLIPUIV.4 (11 FESTIVE TURKEY tOUPON , ,,r. HAIR SPRAY NESTLE'S 3 ,1-210z. Tin ROBINHOOD OATS S -lb. Bag SANKA COFFEE instant PORK ,LIVER. SLICED lb. PICKLES YUM YUM- BICICS PICKLES POLISH 'DILLS R WFILLE koz. Jar BICK'S SWEET MIXED BICK'S i: REMJNGTO:NLIMITEO 48 -oz. 48 -oz. 48 -oz. Barrel Jar Barrel Jar Barrel Jar 59c 03c 429 39c 69c 69* 69c Lake Pack Frozen 12 -oz. Pkg. 45 STREET N•

# To do
Copy the lines further down from the one with "C/C=C/OC(F)(F)F.C=C(C)/C=C/C=O" on.

# Input
'''
Calculated reactions (gas phase, no zero-point energy; relative to separate molecules; closed-shell steps only; machine-learned potential)

Reactions of CC1C=C1P.NOCNO

| product | barrier (eV) |
|---|---|
| C[C@@H]1C[C@@]1(P)ONCON | 1.98 ± 0.03 |
| C[C@@H]1[C@H](P)[C@H]1ONCON | 2.19 ± 0.03 |
| C[C@@H]1[C@@H](P)[C@@H]1NOCNO | 3.35 ± 0.03 |

Reactions of C=CC(OC/C=C/OC(F)(F)F)SC

| product | barrier (eV) |
|---|---|
| C=CC(=O)SC.C=CCOC(F)(F)F | 2.02 ± 0.04 |
| CS[C@@H]1OC[C@@H]2[C@H]1C[C@@H]2OC(F)(F)F | 2.16 ± 0.10 |
| C=C[C@@H]1OCC[C@H](OC(F)(F)F)CS1 | 4.08 ± 0.04 |

Reactions of C=CC(C=C)OC/C=C/C1CCC1

| product | barrier (eV) |
|---|---|
| C=C/C(=C\C)OC/C=C/C1CCC1 | 3.45 ± 0.02 |
| C=C=CC1CCC1.C=CC(O)C=C | 3.58 ± 0.02 |

Reactions of C[SiH2]C(O)O.NCC(=O)CF

| product | barrier (eV) |
|---|---|
| C[Si@@H](O[C@@H](CN)CF)C(O)O | 1.31 ± 0.03 |
| CC(=O)CN.C[SiH](F)C(O)O | 2.77 ± 0.03 |
| CN.O=C(CF)C[SiH2]C(O)O | 3.64 ± 0.03 |
| F.NCC(=O)CC[SiH2]C(O)O | 4.04 ± 0.09 |

Reactions of CC#CC#C/C(F)=N/N

| product | barrier (eV) |
|---|---|
| CC#CC#C[C]N=N.F | 2.20 ± 0.03 |
| CC#CC1=C(F)C/1=N\N | 3.14 ± 0.03 |
| C=C=C=C=C/C(F)=N/N | 3.42 ± 0.03 |
| CC#CC=C=C(F)N=N | 3.87 ± 0.03 |

Reactions of C=CC(OC/C=C/C(=C)C)OC(F)(F)F

| product | barrier (eV) |
|---|---|
| C/C=C/OC(F)(F)F.C=C(C)/C=C/C=O | 2.16 ± 0.05 |
| C=C(C)/C=C/CO.C=C=COC(F)(F)F | 3.62 ± 0.05 |

Reactions of C=CCOC/C=C\C

| product | barrier (eV) |
|---|---|
| CC1CC=COCC1 | 2.10 ± 0.01 |
| CC1C=COCCC1 | 2.15 ± 0.01 |

Reactions of C=C(C)SC1CC(C)=C1C

| product | barrier (eV) |
|---|---|
| CC(=S)CC1(C)CC=C1C | 1.52 ± 0.03 |
| C=C(C)S.C=C1CC=C1C | 2.81 ± 0.04 |
| C=C=C(C)CCSC(=C)C | 3.39 ± 0.09 |

Reactions of C=CC(OC/C=C/c1ccccc1)C(=O)O

| product | barrier (eV) |
|---|---|
| O=C(O)C1=CCC(c2ccccc2)CCO1 | 1.84 ± 0.03 |

Reactions of C/C=C/N(CN)CCN

| product | barrier (eV) |
|---|---|
| C=N.CC/C=N\CCN | 2.21 ± 0.03 |
| CCC1NCCN1CN | 2.57 ± 0.03 |
| C/C=C/NCCN.C=N | 2.68 ± 0.03 |
| C/C=C/NCCNCN | 3.00 ± 0.03 |
| C=CN(/C=C/C)CN.N | 3.15 ± 0.03 |

Reactions of C/C(=N\C(=O)Br)C(N)CO

| product | barrier (eV) |
|---|---|
| Br.C=C(N=C=O)C(N)CO | 1.39 ± 0.03 |
| C/C(=C\N)NC(=O)Br.C=O | 1.69 ± 0.03 |
| C=C(/N=C(\O)Br)C(N)CO | 1.74 ± 0.03 |

Reactions of C#C[C@@]1(C)CNP[C@@H]1CC=O

| product | barrier (eV) |
|---|---|
| C#C[C@@]1(C)CNP2OCC[C@@H]21 | 1.89 ± 0.03 |
| C=C=C(C)C(CC=O)PN=C | 2.78 ± 0.03 |
| C#C[C@@]1(C)CNP[C@@H]1/C=C/O | 3.08 ± 0.03 |
| C=C1[C@]2(CC=O)PNC[C@]12C | 3.50 ± 0.09 |
| C=C1N2C[C@@]1(C)[C@@H](CC=O)P2 | 3.61 ± 0.04 |

-----

Computed reactant, transition state and product (gas phase, no zero-point energy; ±3 kJ/mol)

CC(N)(N=N)N1CC(O)=N1 → C=C(O)/N=N/C(C)(N)N=N (ring opening)

19
reactant, positions in Å
C -0.072 -1.224 -0.959
C -0.021 -0.639 0.443
N -1.268 -0.832 1.118
N 1.194 -1.252 1.077
N 0.904 -2.108 1.923
N 0.252 0.795 0.538
C -0.727 1.681 -0.164
C 0.480 2.062 -0.940
O 0.689 3.013 -1.848
N 1.311 1.247 -0.396
H -0.296 -2.289 -0.895
H -0.850 -0.745 -1.549
H 0.888 -1.097 -1.450
H -1.172 -0.530 2.080
H -1.489 -1.819 1.149
H 1.795 -2.474 2.281
H -1.156 2.441 0.483
H -1.507 1.155 -0.707
H 1.631 3.019 -2.056

19
transition state, 144 kJ/mol above the reactant
C -0.081 -1.397 -0.995
C 0.024 -0.812 0.399
N -1.172 -1.039 1.146
N 1.306 -1.365 0.977
N 1.103 -2.099 1.953
N 0.247 0.648 0.463
C -0.999 2.104 -0.374
C 0.340 2.207 -0.841
O 0.839 3.288 -1.462
N 1.002 1.109 -0.568
H -0.309 -2.459 -0.928
H -0.884 -0.902 -1.536
H 0.855 -1.263 -1.530
H -1.101 -0.565 2.038
H -1.270 -2.026 1.346
'''

# Result
| C/C=C/OC(F)(F)F.C=C(C)/C=C/C=O | 2.16 ± 0.05 |
| C=C(C)/C=C/CO.C=C=COC(F)(F)F | 3.62 ± 0.05 |

Reactions of C=CCOC/C=C\C

| product | barrier (eV) |
|---|---|
| CC1CC=COCC1 | 2.10 ± 0.01 |
| CC1C=COCCC1 | 2.15 ± 0.01 |

Reactions of C=C(C)SC1CC(C)=C1C

| product | barrier (eV) |
|---|---|
| CC(=S)CC1(C)CC=C1C | 1.52 ± 0.03 |
| C=C(C)S.C=C1CC=C1C | 2.81 ± 0.04 |
| C=C=C(C)CCSC(=C)C | 3.39 ± 0.09 |

Reactions of C=CC(OC/C=C/c1ccccc1)C(=O)O

| product | barrier (eV) |
|---|---|
| O=C(O)C1=CCC(c2ccccc2)CCO1 | 1.84 ± 0.03 |

Reactions of C/C=C/N(CN)CCN

| product | barrier (eV) |
|---|---|
| C=N.CC/C=N\CCN | 2.21 ± 0.03 |
| CCC1NCCN1CN | 2.57 ± 0.03 |
| C/C=C/NCCN.C=N | 2.68 ± 0.03 |
| C/C=C/NCCNCN | 3.00 ± 0.03 |
| C=CN(/C=C/C)CN.N | 3.15 ± 0.03 |

Reactions of C/C(=N\C(=O)Br)C(N)CO

| product | barrier (eV) |
|---|---|
| Br.C=C(N=C=O)C(N)CO | 1.39 ± 0.03 |
| C/C(=C\N)NC(=O)Br.C=O | 1.69 ± 0.03 |
| C=C(/N=C(\O)Br)C(N)CO | 1.74 ± 0.03 |

Reactions of C#C[C@@]1(C)CNP[C@@H]1CC=O

| product | barrier (eV) |
|---|---|
| C#C[C@@]1(C)CNP2OCC[C@@H]21 | 1.89 ± 0.03 |
| C=C=C(C)C(CC=O)PN=C | 2.78 ± 0.03 |
| C#C[C@@]1(C)CNP[C@@H]1/C=C/O | 3.08 ± 0.03 |
| C=C1[C@]2(CC=O)PNC[C@]12C | 3.50 ± 0.09 |
| C=C1N2C[C@@]1(C)[C@@H](CC=O)P2 | 3.61 ± 0.04 |

-----

Computed reactant, transition state and product (gas phase, no zero-point energy; ±3 kJ/mol)

CC(N)(N=N)N1CC(O)=N1 → C=C(O)/N=N/C(C)(N)N=N (ring opening)

19
reactant, positions in Å
C -0.072 -1.224 -0.959
C -0.021 -0.639 0.443
N -1.268 -0.832 1.118
N 1.194 -1.252 1.077
N 0.904 -2.108 1.923
N 0.252 0.795 0.538
C -0.727 1.681 -0.164
C 0.480 2.062 -0.940
O 0.689 3.013 -1.848
N 1.311 1.247 -0.396
H -0.296 -2.289 -0.895
H -0.850 -0.745 -1.549
H 0.888 -1.097 -1.450
H -1.172 -0.530 2.080
H -1.489 -1.819 1.149
H 1.795 -2.474 2.281
H -1.156 2.441 0.483
H -1.507 1.155 -0.707
H 1.631 3.019 -2.056

19
transition state, 144 kJ/mol above the reactant
C -0.081 -1.397 -0.995
C 0.024 -0.812 0.399
N -1.172 -1.039 1.146
N 1.306 -1.365 0.977
N 1.103 -2.099 1.953
N 0.247 0.648 0.463
C -0.999 2.104 -0.374
C 0.340 2.207 -0.841
O 0.839 3.288 -1.462
N 1.002 1.109 -0.568
H -0.309 -2.459 -0.928
H -0.884 -0.902 -1.536
H 0.855 -1.263 -1.530
H -1.101 -0.565 2.038
H -1.270 -2.026 1.346